Logic & Critical Reasoning Translation into Propositional Logic
Steps for Translating into PL Step 1: Read the passage in English and determine all significant units within the passage. Step (2): Set a scheme of abbreviation by assigning propositional letters of PL, such as P, Q, R,… to sentences of the passage you are translating, such as ‘John is tall.’ or ‘Mary is smart.’ Step (3): Using the rules of translation, translate the sentences of English into formulas of PL.
Step 1 When reading a passage or a sentence of English one needs to pay attention to the significant units that can be translated into PL. Since PL is primarily about simple sentences of English, and how they are combined by propositional connectives, such as ‘and’ and ‘or’, it is important to pay attention to those when reading. Be sure to circle these. However, one cannot forget the central point of argument identification. In translating an argument, one still needs to pay attention to and circle significant units that mark parts of an argument, such as premise and conclusion indicators. Step 1.1: mark all premise and conclusion indicators to distinguish premises from the conclusion. Step 1.2: mark all logical operators of compound sentences.
Step 2 A map is useless without a legend that tells you what the symbols on the map mean. If you don’t know whether dotted lines mean trails you should go on or not go on, seeing them on the map is useless. A scheme of abbreviation is a legend for a translation of an English sentence into PL. A scheme of abbreviation basically involves assigning a propositional letter of PL to a simple non-compound sentence of English. For example: If the sentence is ‘John is tall’, one can set ‘P’ of PL to the sentence as follows. P: John is tall. If the sentence is ‘Mary is smart’, one can set ‘Q’ of PL to the sentence as follows. Q: Mary is smart.
Step 2: Rules for Schemes of Abbreviation and the Maxim of Logical Revelation Schemes of abbreviation are governed by two main rules: DO NOT SET A SINGLE PROPOSITIONAL LETTER TO TWO OR MORE DIFFERENT SENTENCES IN THE SAME SCHEME. For example, do not set ‘P’ as follows. P: John is tall. P: Mary is smart. The Principle of Maximal Logical Revelation : Always translate so as to reveal as much logical structure as the language into which you are translating allows for. If the sentence is ‘John is not tall’, set P to ‘John is tall’ and translate as P. Do not set P to ‘John is not tall’, since ‘not’ can be translated out with ‘ ’. If the sentence is ‘John is tall and Mary is smart’, set P to ‘John is tall’ and Q to ‘Mary is smart’ and translate as (P Q). Do not set P to ‘John is tall and Mary is smart’, since ‘and’ can be translated out with ‘ ’.
Step 3: ‘Not’ The English word ‘not’ and its variants, such as ‘it is not the case that’, should be translated with the broken arrow symbol ‘ ’. For example, where the scheme is P: John is tall, both It is not the case that John is tall. and John is not tall. should be translated as P.
Step 3: ‘And’ The English word ‘and’ and its variants, such as ‘but’, should be translated with the carrot symbol ‘ ’. For example, where the scheme is P: John is tall, and Q: Mary is smart, both John is tall and Mary is smart. and John is tall but Mary is smart. should be translated as (P Q).
Step 3: ‘Or’ The English word ‘or’ and its variants, such as ‘either or’, should be translated with the wedge symbol ‘ ’. For example, where the scheme is P: John is tall, and Q: Mary is smart, both John is tall or Mary is smart. and Either John is tall or Mary is smart. should be translated as (P Q).
Step 3: ‘If…, Then’ The English phrase ‘If…, then…’ and its variants, such as ‘…only if….’, should be translated with the arrow symbol ‘ ’. For example, where the scheme is P: John is tall, and Q: Mary is smart, both If John is tall, then Mary is smart. and John is tall only if Mary is smart. should be translated as (P Q).
Step 3: ‘If and Only If’ The English phrase ‘if and only if’ and its variants, such as ‘just in case’, should be translated with the triple bar symbol ‘ ’. For example, where the scheme is P: John is tall, and Q: Mary is smart, both John is tall if and only if Mary is smart. and John is tall just in case Mary is smart should be translated as (P Q).
Step 3: ‘Neither Nor’ The English phrase ‘neither…nor’ is often confusing when learning translation. However, it is easy to translate. For example, where the scheme is P: Ben is tall, and Q: Mark is tall, both Neither Ben is tall nor Mark is tall. and Neither Ben nor Mark is tall. can be translated as either (P Q) or ( P Q).
Step 3: ‘It is not the case that both’ The English phrase ‘it is not the case that both’ is often confusing in the beginning. However, it is easy to translate it. For example, where the scheme is P: Ben is tall, and Q: is Mark is tall, both It is not the case that both Ben is tall and Mark is tall. and It is not the case that both Ben and Mark are tall. can be translated as either (P Q) or ( P Q).
Step 3: Conditionals In English there are a variety of ways in which one can express something that can be said through the use of the conditional ‘if…, then….’. In order to understand this one needs to learn the parts of a conditional. The ‘if……’ part of a conditional is called the antecedent and it expresses that something is a sufficient condition. The ‘then……’ part of the conditional is called the consequent and it expresses that something is a necessary condition. P is a necessary for Q (Q P) P is sufficient for Q (P Q) P only if Q (P Q) P if Q (Q P)
Step 3: Master Table For Translation Not P, It is not the case that P PP P and Q, P but Q, Although P, Q (P Q) Either P or Q, P or Q (P Q) If P, then Q (P Q) P if Q (Q P) P only if Q (P Q) P if and only if Q, P just in case Q (P Q) Neither P nor Q ( P Q) or (P Q) It is not the case that both P and Q (P Q) or ( P Q) Both not P and not Q ( P Q) Only if P, Q (Q P) P is both necessary and sufficient for Q (P Q) P unless Q (P Q)
Step 3: Keep in mind When translating from English to PL you are most concerned with capturing the logical meaning of the sentence, and not with the pragmatic or conveyed meaning. Keeping these separate in your mind is essential for being a good logical translator. When translating pay attention to punctuation, such as commas. Punctuation helps determine what should be grouped together. That sometimes a sentence may be ambiguous between two or more different groupings. Your goal is to learn to become sensitive to grouping and logical ambiguity. That most often a sentence says more than what it logically means.

Copy the lines below from the one with "C=C=C=C[C]N" on.

/*
Isomers by computed energy, kcal/mol (electronic energies, gas phase; best shapes found; machine-learned potential)

| isomer | energy |
|---|---|
| C=C=NC/C(CNN)=N\C | 0.0 |
| C=C=NC/C(=C\NN)NC | 2.7 ± 0.8 |
| C#CNC/C(CNN)=N/C | 14.6 ± 0.8 |
| C#CN1CC1(CNN)NC | 30.8 ± 0.8 |

| isomer | energy |
|---|---|
| CC1=C(S)CCNC1F | 0.0 |
| C[C@@]1(C=S)CCN[C@@H]1F | 6.6 ± 0.6 |
| C=NC(F)C(C)(C)C=S | 21.6 ± 0.6 |
| C[C@]12CCN([C@H]1S)[C@@H]2F | 31.1 ± 0.7 |
| C[C@]12[C@@H](F)[NH2+]C[C@H]1[C@@H]2[S-] | 63.6 ± 0.6 |

| isomer | energy |
|---|---|
| CC1=CC=CSC1C | 0.0 |
| CC1=C(C)SC=CC1 | 3.1 ± 0.6 |
| CC1=C(C)C(S)C=C1 | 3.2 ± 0.6 |
| CC1=C(S)C=CC1C | 3.4 ± 0.6 |
| CC1=CC=CC1(C)S | 4.2 ± 0.6 |
| C=C1SC=CCC1C | 5.3 ± 0.6 |
| C[C@@H]1C=C[C@H]2S[C@@]12C | 5.5 ± 0.6 |
| C=C1[C@H](C)C=C[C@H]1S | 10.8 ± 0.6 |

| isomer | energy |
|---|---|
| O=C1CCC(F)=NC1 | 0.0 |
| C=CC(=O)/C(F)=N\C | 26.6 ± 0.6 |
| C=NC1(F)CCC1=O | 29.5 ± 0.6 |
| C=NC1(F)CC=C1O | 42.3 ± 0.6 |

| isomer | energy |
|---|---|
| CC1CCOC1=O | 0.0 |
| O=C1CCCCO1 | 3.8 ± 0.3 |
| CC(=O)/C=C\CO | 27.0 ± 0.3 |
| C=C(C=O)CCO | 29.9 ± 0.3 |
| C=C(O)/C=C\CO | 38.2 ± 0.3 |
| O=C1CC1CCO | 53.5 ± 0.3 |

| isomer | energy |
|---|---|
| CC1(CN)CCOCO1 | 0.0 |
| C/C(=C\N)CCOCO | 8.5 ± 0.6 |
| C=C(CN)CCOCO | 14.0 ± 0.6 |
| C/C(=C/COCO)CN | 15.5 ± 0.6 |

| isomer | energy |
|---|---|
| O=C(NCC[SiH3])[C@@H]1N[C@@H]1O | 0.0 |
| OC1C=C(NCC[SiH3])ON1 | 34.4 ± 0.7 |
| NO/C(=C\C=O)NCC[SiH3] | 38.0 ± 0.7 |
| ONC(O)C=C=NCC[SiH3] | 52.9 ± 0.7 |
| OC1C/C(=[NH+]/CC[SiH3])O[N-]1 | 55.4 ± 0.7 |
| OC1C/C(=[NH+]\CC[SiH3])O[N-]1 | 57.7 ± 0.7 |

| isomer | energy |
|---|---|
| [C-]#[N+]CS/C=C/O | 0.0 |
| O[C@@H](C=S)[C@H]1C=N1 | 17.6 ± 0.5 |
| O[C@@H](C=S)[C@@H]1C=N1 | 18.9 ± 0.5 |
| O/C=C/SC1C=N1 | 19.2 ± 0.5 |
| N=C[C]S/C=C/O | 35.5 ± 0.5 |
| OC(C=S)N1C=C1 | 54.3 ± 0.5 |

| isomer | energy |
|---|---|
| CC=C=CC#N | 0.0 |
| CC#CC=C=N | 22.5 ± 0.4 |
| CC#CC1C=N1 | 41.8 ± 0.4 |
| C=C=C=C[C]N | 59.1 ± 0.4 |

| isomer | energy |
|---|---|
| CCC(CC)[SiH2]SC | 0.0 |
| CCC([SiH3])(CC)SC | 23.5 ± 0.6 |
| CCC(C)([SiH3])CSC | 23.9 ± 0.6 |


Calculated barriers (electronic energies, gas phase; closed-shell steps only; ±0.7 kcal/mol)

From CCN(/C=C/N)SCN
→ C=C.NC/C=N\SCN: activation energy 56.0 kcal/mol  (loss of ethylene)
→ C=C.NC/C=N/SCN: activation energy 59.8 kcal/mol  (loss of ethylene)

* * *

From CCN(C[SiH2]CN)C(C)C
→ CCN(C(C)C)[SiH](C)CN: activation energy 77.1 kcal/mol
*/

| C=C=C=C[C]N | 59.1 ± 0.4 |

| isomer | energy |
|---|---|
| CCC(CC)[SiH2]SC | 0.0 |
| CCC([SiH3])(CC)SC | 23.5 ± 0.6 |
| CCC(C)([SiH3])CSC | 23.9 ± 0.6 |


Calculated barriers (electronic energies, gas phase; closed-shell steps only; ±0.7 kcal/mol)

From CCN(/C=C/N)SCN
→ C=C.NC/C=N\SCN: activation energy 56.0 kcal/mol  (loss of ethylene)
→ C=C.NC/C=N/SCN: activation energy 59.8 kcal/mol  (loss of ethylene)

* * *

From CCN(C[SiH2]CN)C(C)C
→ CCN(C(C)C)[SiH](C)CN: activation energy 77.1 kcal/mol